Javascript insertAfter()

There is no Node.insertAfter() DOM function in Javascript, but it is clearly something that developers would like.

As the Gecko DOM Reference for Node.insertBefore() points out, this can easily be achieved with
parentDiv.insertBefore(nodeToInsert, nodeToInsertAfter.nextSibling);

If nodeToInsertAfter doesn’t have a next sibling, a NULL value will be returned and nodeToInsert will be inserted as the last child of parentDiv.

If you find it frustrating to type insertBefore when you want to insertAfter, that’s OK: you can add that function to the Object object:
Object.prototype.insertAfter = function (newNode) { this.parentNode.insertBefore(newNode, this.nextSibling); }

Now you can type:

Using Perl and PDF::API2 to Update PDF Properties and Metadata

What do you do when you have 600 PDF documents with titles in all caps, when you need the titles to be title-cased? I dreaded the thought of asking anyone to open each document and edit the titles by hand, not to mention fearing the typos that process might introduce.

For better or worse, here was my solution:

Sounds fast and easy, right? Well, there were a few hitches:
Continue reading Using Perl and PDF::API2 to Update PDF Properties and Metadata

Twitter Status IDs and Direct Message IDs

twitter-birdI recently created a Magic Eight Ball twitter-bot as a demo. Written in Python using the python-twitter API wrapper, it runs every 2 minutes and polls twitter for new replies (status updates containing @osric8ball) and direct messages (DMs) to osric8ball. If there are any, it replies with a random 8-Ball response.

Every status update and DM has an associated numeric ID. Initially, I stored the highest ID in a log file and used that when I polled twitter (i.e. “retrieve all replies and DMs with ID > highest ID”). However, I discovered that status updates and DMs apparently are stored in separate tables on twitter’s backend, as they have a separate set of IDs. Since the highest status ID was an order of magnitude larger than the highest DM ID, my bot completely ignored all DMs. This was not entirely obvious at first, as the IDs looked very similar, other than an extra digit: 2950029179 and 273876291.

My fix for this was to store both the highest status update ID and the highest DM ID is separate log files.

Another interesting twist: you have to be a follower of a user in order to send that user a DM. Continue reading Twitter Status IDs and Direct Message IDs

University of Michigan jobs site has major browser compatibility issues

At the risk of sounding like a one-note, I would like to again talk about browser compatibility issues. These compatibility issues affect an organization’s bottom line, and should not be ignored. In this particular case, The University of Michigan’s (U-M) job web site is unusable to about 10-15% of visitors, by my estimates (they are using Google Analytics on the page, so they should have that data). To me, this says that U-M may be missing out on some of the most qualified candidates for their position openings, undeniably at great cost to the organization. [I am particularly concerned in this case because U-M is my alma mater.]

In particular, the browsers that are not compatible with the U-M jobs site are Safari, Chrome, and Opera — browsers typically used by more tech-savvy users — so U-M may be missing out on the very candidates best-suited for work in today’s web-based world.
Continue reading University of Michigan jobs site has major browser compatibility issues

T-Mobile Website Unfriendly to Chrome, Safari

Early this morning, Nicola was bugging me to add a data plan to her phone account in anticipation of receiving her shiny new MyTouch. We logged on to the site using our favored browser, Google’s Chrome. Here’s what we found:

T-Mobile\'s default page in Chrome, post login
T-Mobile's default page in Chrome, post login

After several unsuccessful attempts to view info for her line from several different screens, we called T-Mobile’s customer support. The service rep walked through the same steps and said, “OK, now you should see tabs on the left with your names, phone numbers, and ‘Add A Line’.”

That’s when it hit me. I should try a different browser.
Continue reading T-Mobile Website Unfriendly to Chrome, Safari

Apache Install and Ambiguous Errors

I installed Apache 2.2.11 on the Windows XP portion of my desktop workstation for development purposes, but I got a lot of ambiguous errors when starting from the Apache Service Monitor or the Windows start menu.

Finally, when I started Apache from the command line I got a more informative error:
(OS 10048) Only one usage of each socket address (protocal/network address/port) is normally permitted. : make_sock: could not bind to address no listening sockets available, shutting down

It turns out, I had Skype running, which by default binds to ports 5520, 80, and 443. There are several solutions:
Continue reading Apache Install and Ambiguous Errors

Validating the Referer: Not as Useless as I Thought?

I used to validate the HTTP referer header to verify that users were accessing certain pages from certain other pages. For example, users accessing sampleapp/edit.cfm should be getting there from sampleapp/index.cfm. Anyone accessing sampleapp/edit.cfm without coming from sampleapp/index.cfm was probably monkeying around and should be send back to the index page, or possibly even logged out.

However, it is fairly trivial to modify your referer header, so anyone who wants to monkey around with sampleapp/edit.cfm can make it look like they are coming from sampleapp/index.cfm. (If you’re interested in modifying your HTTP headers, I suggest checking out the Tamper Data Firefox plugin.) The check provides absolutely no assurance that the user is really coming from the page. Therefore, I decided the check was useless.

I’ve been attending a weekly web application security study group with some of my colleagues for the past several weeks, where we’ve been reading and discussing The Web Application Hacker’s Handbook. The past couple sessions have been about cross-site scripting (XSS). Justin Klein Keane brought up a good point at today’s session: checking the referer may not keep a malicious user from altering his or her referer string, but could help identify victims of XSS attacks who were possibly directed to submit malicious data from a third-party site.

Checking the referer isn’t a sufficient protection against malicious users, by any means, but it could still be helpful. What do you think?

Installing Adobe AIR and Tweetdeck on an Asus eee 701

Tweetdeck is an Adobe AIR application that is a twitter client, and recently also a Facebook client.

My attempts to install Adobe AIR on the Asus eee 701 (running the default Xandros distro) were foiled several times in spite of following the instructions:

  1. Download Adobe AIR
  2. Make the AdobeAIRInstaller.bin file executable
  3. Run the .bin file as a superuser

I got a nice friendly fail message from the Adobe AIR installer every time.

I found a few relevant forum posts, e.g. Adobe Air Linux won’t install on Eee PC, that suggested memory was an issue. Sure enough, running in Full Desktop Mode with 1440×900 screen resolution (on an external display), I only had about 90MB of 500MB free.

I restarted the eee in Easy Mode and then immediately ran AdobeAirInstaller.bin. Success! (I later found these same instructions on the eee user forums.)

Installing Tweetdeck was trivial at that point: download the .air file, find it in the File Manager, and double-click it. However, when I ran it, it didn’t do anything. At one point I got a message that I was running an unknown desktop, and that Tweetdeck required Gnome or KDE.

I restarted in Full Desktop Mode, and was surprised to find a Tweetdeck icon already on the desktop. I ran it and was prompted to use KWallet, a KDE password manager. I canceled out of that, and found that Tweetdeck opened, but still didn’t do anything.

I tried again, activated the KWallet password manager, and then it worked! Tweetdeck prompted me for my twitter login, I additionally logged in to Facebook, and now I have a mean, lean, social networking machine.

Embedded FLV video players: Flowplayer and JW Player

Over the past several months, I have worked with both Flowplayer and JW Player as embedded FLV video players.

Why wouldn’t you just upload your videos to YouTube and use their embedded player? That’s a pretty fair question, as I think YouTube provides:

  • An excellent player that your users are already familiar with
  • A variety of options to control the appearance (e.g. you can disable related videos)
  • High-availability bandwidth

Of course there are several drawbacks:

Next comes calculated results. The piece continues afterwards.
/*
Lowest calculated barriers found (gas phase, no zero-point energy; reactants and products apart; ±0.6 kcal/mol)

product, reaction energy, barrier (kcal/mol)

From N.N#CCC=C=O
N#CC/C=C(/N)O	-17.7	20.7
N#CCCC(N)=O	-41.3	34.5
N=C1CC1C(N)=O	-2.5	37.8
N=C(N)CC=C=O	-11.1	54.7

---

From N.O=C=CCC1CC1
N/C(O)=C/CC1CC1	-13.9	24.9
N.OC#CCC1CC1	30.3	44.8

---

From CC(=C=O)P(C)C.N
C/C(=C(\N)O)P(C)C	-16.5	27.9
CC(C(N)=O)P(C)C	-33.7	43.0
CP(C)C(C)(N)[C]O	34.8	52.4
*/
The piece goes on here.

  • Limits on length and file size
  • Critical infrastructure is no longer in your control
  • Their logo appears on your site
  • Progressive download only (no streaming)

Let’s take a look at both Flowplayer and JW Player:
Continue reading Embedded FLV video players: Flowplayer and JW Player

Finally got GD working with PHP under osX

Since time immemorial, I have been having problems with the php installation that came on my powerbook, striving and straining to get any new modules installed, to make it work in the ways that even the most simpleminded linux install does out of the box, generally frustrated with it. Currently I have two for pay projects that require me to use the GD library, so I broke down and really attacked it today. After about three tries, I finally got something working… specifically I used the entropy install of php, and got it to actually work by converting apache2 from a fat file to a 32 bit only binary based on the instructions from the same site. These instructions were NOT easy to find, and several google searches didn’t turn them up at any point. I only found them after reading of the trials and tribulations that the blogger at #| had with the same problem.
The good news is that it’s done now, and I’m happy.